Closed cchaz003 closed 4 years ago
Normally this is a problem with getting to the audio files. But you are not seeing any 404 errors in the javascript console??
You do know that we have a docker Container so that you don't need to build an installer script right? I even made a nice video on how to get it in installed and running on 20.04
Now I don't know if you have done a lot of audio tours, it would be cool if you had. But I think there are only one or two in all of thinkcspy. So it does not get a lot of love.
My first suggestion would be to update the source for the question and make sure the audio files are hosted from a static folder on your own runestone server.
Thanks for getting back to me so quickly!
No, no errors of any sort pop up. Since I tested on a fresh clone of thinkcspy I figured that it must be related to the server being misconfigured rather than the book we're working on, no? I even copy/pasted the link to the audio file in manually and it was served up to me so the file is in the right place in the static folder.
I'm aware of the docker container however I had a number of issues with books in the docker version (couldn't seem to get any books besides the built-in/official ones added in such a way that students could register with a custom ID, web based assignment creation/html generation didnt work, and a couple other things). Since I'm less versed in containerized workflows I figured I'd take a stab at installing it manually in a 20.04 VM. I wasn't aware of your 20.04 installation video and would love to get a link for that if you have it handy!
Here is a link to a video I made on getting Docker running:
To get your own book into the system so it can be registered for etc. you need to get into the container and to rsmanage addcourse
On our overview page there is a working audiotour. You almost always have to do what the message says in order to get it to start.
There is really nothing server side that prevents audio tours from running if you have access to the audio files. They are just served as static assets. There will not be a pop up error, but a 404 will show up in the Javascript console.
I'm curious about what kind of book you have written? Is it open source ? Of interest to other instructors using Runestone?
(FYI same person replying - just it's from my work account now)
I spent the morning working on getting the docker version installed as closely as I could to your video. Again I made a script to make my testing more consistent. This is the script at the moment...
#part of the install requires a reboot to add them to the docker group so mark down whether the user has finished part 1 or not
#with this little hidden file. The user will simply reboot and then re-run the script and it should pick up at the second
#half of the installation
if [ ! -f "$part1File" ]; then
sudo apt-get -y install git net-tools docker-compose npm
echo $'\n\n'
while [ "$passvar" != "$passvar2" ]
read -sp 'Enter a password for the Postgres database: ' passvar
read -sp 'Re-Enter Password: ' passvar2
if [ "$passvar" != "$passvar2" ]; then
echo "Password mismatch. Try again"
echo $'\n\n'
serverIP=$(ifconfig | grep 'inet ' | sed -n 2p | awk '{print $2}')
echo "export RUNESTONE_HOST=$serverIP" >> ~/.bashrc
echo "export POSTGRES_PASSWORD=$passvar" >> ~/.bashrc
sudo systemctl enable docker
mkdir ~/Runestone
cd ~/Runestone
#our version of the server repo includes a docker-compose.override.yml file and
#a slightly modified dockerfile as per the instructions in the youtube video
git clone
git clone
cd ~/Runestone/RunestoneComponents/
npm install
npm build
cd ~/Runestone/RunestoneServer/
sudo groupadd docker
sudo usermod -a -G docker ${USER}
touch ~/.runestonept1Done
echo "part 1 installation done. Please restart the system and re-run this installation script to continue with the installation"
Next comes numbers from a calculation. The text continues afterwards.
'''
Loss of fluoromethane, calculated (electronic energies, gas phase; products apart; closed-shell steps only)

reaction energy, barrier in kJ/mol
C/C(O)=C/C(Cl)CF → CC(=O)/C=C/Cl.CF: 71 ± 2, 292 ± 2
CN/C(=N/C(C)F)OC → C/C=N/C(=O)NC.CF: -10 ± 3, 318 ± 3
FCOCc1ccc(F)cc1 → CF.O=Cc1ccc(F)cc1: 36 ± 3, 373 ± 3
CN(C)COCF → CF.CN(C)C=O: -23 ± 2, 382 ± 2
FCOCF → CF.O=CF: 13 ± 1, 438 ± 1
Nc1ccc(COCF)cc1 → CF.Nc1ccc(C=O)cc1: 30 ± 3, 454 ± 3
'''
The text goes on here.
cd ~/Runestone/RunestoneServer
docker build -t runestone/server .
cd ~/Runestone/RunestoneServer/books
git clone
cd ~/Runestone/RunestoneServer/books/fopp
git checkout ac101
cd ~/Runestone/RunestoneServer/
#the configs folder will allow CSV files to be added to auto add studetns/instructors to courses
mkdir ~/Runestone/RunestoneServer/configs
echo "installation complete. Go to the Runestone/RunestoneServer folder and Run 'docker-compose up -d' to start the server"
When it's all booted up I can login, create an account, etc. However the components dont seem to be working properly. When I look at the audio tour page from before in fopp it now looks like this
and when I go to create an assignment I get this error when I press the "generate html" button
I cleared my cache and used a different web browser and got the same error.
The runestone server logs show lines like this when trying to generate the html or load other pages:
{address space usage: 374575104 bytes/357MB} {rss usage: 79142912 bytes/75MB} [pid: 67|app: 0|req: 1/6] () {52 vars in 992 bytes} [Tue Jul 28 16:45:39 2020] POST /runestone/ajax/preview_question => generated 83 bytes in 610 msecs (HTTP/1.1 200) 6 headers in 324 bytes (1 switches on core 0)
I think the components are not working because you don't have a properly build runestone.js -- please check the Javascript console for errors.
but the command npm build
should be npm run build
Ok so that solved something but I'm still not able to play the audio tour (or generate the html for an assignment). The console log for the html generation looks like this:
admin.js?v=1595955445:1804 Uncaught TypeError: component_factory[componentKind] is not a function
at renderRunestoneComponent (admin.js?v=1595955445:1804)
at Object.success (admin.js?v=1595955445:1748)
at c (jquery-1.10.2.min.js:4)
at Object.fireWith [as resolveWith] (jquery-1.10.2.min.js:4)
at k (jquery-1.10.2.min.js:6)
at XMLHttpRequest.r (jquery-1.10.2.min.js:6)
The audio tour is going to be ok I think. It now comes up but I'm getting 404 errors on all of the links (links point to which I assume might be because I checked out the ac101 branch of fopp (as per the video) which doesn't have updated links perhaps?
Its because there is no fopp folder for media, which shows you exactly how little these are used. -- I just copied thinkcspy to fopp so that may solve the problem.
Can you show me the source for the question you are trying to write? I think there must be an error.
Yes, that solved the issue on the audio tour side of things! Now I just have to try it with the audio files in our book but thats very promising!
The active code question I've been using as a test may very well have an error but it works on the main Runestone site... I made it a few weeks ago when I was just learning how things work.
.. activecode:: avgSpeed
:language: python
:autograde: unittest
Write a function that takes a list of numbers and computes the average value
def avg_list(inList):
# your code here
from unittest.gui import TestCaseGui
class myTests(TestCaseGui):
def testOne(self):
self.assertEqual(avg_list([10, 10]),10,"failed test 1")
self.assertEqual(avg_list([10, 5]),7.5,"failed test 2")
self.assertEqual(avg_list([10, -10]),0,"failed test 3")
So I've just added in the book we're working on and still getting issues with the audio tour files. For reference here is the audio tour we're testing out (audio files are located in _sources/_static/Audio
.. activecode:: WeeklyWage
:tour_1: "Line by Line Tour"; 1: ../_static/Audio/WeeklyWage-line1.wav; 2: ../_static/Audio/WeeklyWage-line2.wav; 3: ../_static/Audio/WeeklyWage-line3.wav; 4: ../_static/Audio/WeeklyWage-line4.wav; 5: ../_static/AudioWeeklyWage-line5.wav;
hours = 20 # number of hours worked per week
hourly_wage = 12 # amount paid per hour worked
salary = hours * hourly_wage # salary is product of hours worked and hourly wage
print("weekly salary:") # print label to screen
print(salary) # print calculated salary to screen
Now it's giving 404 errors for those but oddly it seems like it's trying to reach them at
The whole error looks like this:
Uncaught Error: Syntax error, unrecognized expression: #../_static/Audio/WeeklyWage-line1.wav
at (jquery.js:2)
at se.tokenize (jquery.js:2)
at (jquery.js:2)
at [as find] (jquery.js:2)
at S.fn.init.find (jquery.js:2)
at new S.fn.init (jquery.js:2)
at S (jquery.js:2)
at AudioTour.playaudio (audiotour.js:495)
at AudioTour.playCurrIndexAudio (audiotour.js:410)
at AudioTour.tour (audiotour.js:330)
and then gives a bunch of 404 errors like this:
GET 404 (Not Found)
Thats not it.
No other errors in the javascript console?
The usual disclaimer is to make sure to do a hard refresh on the page.
OK, remember when I told you audio tours were seldom used. I think you are the first author besides Barb to try them.
I just looked at the code and it has been hardcoded look in for years.
Thats definitely a bug in audiotour.js line 314.
I won't have time to do anything about it for a few days. But PRs are always welcome if you can fix it.
Ahh ok - glad we finally figured it out! I'm definitely not a javascript person so I probably shouldn't touch any of it... Thanks for taking the time to dig into this with me though! I think we'll be fine over the next few days
As for the html generation I tried mutliple browsers, cleared caches, and used private windows... All seem to be giving the same error. I noticed a 404 error when the page is loaded that I hadn't seen before. Maybe that's contributing to it. Here's a full screenshot
Can you make sure that you have pulled the latest from RunestoneComponents on github? The line numbers are off just a bit.
Also the fact that sharedb.js is missing is quite worrisome that something went wrong. Also sharedb.js comes from the same source component that implements activecode.
You can shell into the container and look at applications/runestone/books/fopp/published/fopp/_static and check to see if that file is there.
It says that I'm up to date with origin/master. I'm using my own RunestoneServer fork from ~2 weeks ago. I never made any changes real changes but I added the docker-compose override file and commented out the Dockerfile line to install texlive-full xsltproc pdf2svg as per the video. Could that being a couple weeks old do it?
Also I do not see sharedb.js in there.
Yeah, admin.js comes from RunestoneServer so fetch upstream and see if that helps.
The missing sharedb.js is a mystery. Is it in RunestoneComponents/runestone/activecode/js ?? If it is not, then you somehow have a broken version of RunestoneComponents.
You could try to run npm run build
in the RunestoneComponents folder just to make sure everything is built correctly.
Also you could shell into the container and run runestone build --all deploy
Unrelated to the piece above, a data listing:
Easiest reactions found, calculated (gas phase, electronic energies; reactants and products apart; from a machine-learned potential, ±0.6 kcal/mol)

{"reactant": "BO.COCO", "reactions_kcal_mol": [{"product": "COCOBO.[H][H]", "barrier": 25.9, "reaction_energy": -27.9}]}


{"reactant": "N#CC(=C=O)N=C1CC1", "reactions_kcal_mol": [{"product": "C=C1CC(=O)C(C#N)=N1", "barrier": 31.2, "reaction_energy": -44.5, "type": "[1,5] shift of a group"}, {"product": "C=C/C=N\\C(=C=O)C#N", "barrier": 79.9, "reaction_energy": -17.4}, {"product": "N#C/C(C=O)=N\\C1=CC1", "barrier": 82.8, "reaction_energy": 16.8, "type": "[1,5] hydrogen shift"}]}


{"reactant": "C#CCCOC.C=C/C=C/OC", "reactions_kcal_mol": [{"product": "COCCC1=CC(OC)C=CC1", "barrier": 28.1, "reaction_energy": -53.0, "type": "[4+2] cycloaddition"}]}


Partners for C=C(C)COC: lowest computed barriers found (gas phase, no zero-point energy; reactants and products apart; closed-shell steps only; machine-learned potential, ±0.5 kcal/mol)

| partner | products | barrier (kcal/mol) | reaction energy (kcal/mol) |
|---|---|---|---|
| formaldehyde oxide | COCC1(C)CCOO1 | -1.6 | -68.8 |
| phosphaethene | C=C(CCP)COC | 20.3 | -23.0 |
| hydrazoic acid | COCC1(C)CNN=N1 | 21.3 | -26.2 |
| furan | COC[C@]1(C)C[C@@H]2C=C[C@H]1O2 | 25.3 | -12.8 |
| hydrogen chloride | COCC(C)(C)Cl | 31.4 | -20.7 |
| hydrogen cyanide | CO/C=C(/C)CC=N | 34.3 | -11.9 |
| isoprene | C=CC(C)(C)C/C(C)=C/OC | 37.8 | -20.6 |
| methyl vinyl ether | C=C(CCCOC)COC | 40.7 | -17.9 |
| hydrogen sulfide | C=C(C)CS.CO | 41.1 | -5.2 |
| hydrogen fluoride | COCC(C)(C)F | 42.0 | -18.2 |
| methanethiol | COCC(C)(C)SC | 43.4 | -24.0 |
| dimethylamine | COCC(C)(C)N(C)C | 46.9 | -17.9 |
| hydrazine | COCC(C)(C)NN | 48.1 | -23.0 |


Isomers by computed energy, kcal/mol (gas phase, electronic energies; best shapes found; from a machine-learned potential, ±0.8 kcal/mol)

| isomer | energy |
|---|---|
| C/C=C/COCOC(F)(F)F | 0.0 |
| C=CCCOCOC(F)(F)F | 1.8 |
| FC(F)(F)OCOCC1CC1 | 5.9 |
from the fopp folder. -- actually please do that. I think that you may have gotten a bad build the first time around and now its running runestone build
which may not see that it has new javascript files to copy to _static!
After re-forking this repo to make sure nothing was out of whack and trying out what you suggested above (...and resetting my VM a number of times) I'm still coming up short. The only changes in my fork are the dockerfile change from the video and a adding in the compose override file.
sharedb.js is in the RunestoneComponents/runestone/activecode/js folder and this is the output of running npm run build
> WebComponents@1.0.0 build /home/cromer/Runestone/RunestoneComponents
> webpack --env.MODE=development
⚠ 「copy-webpack-plugin」: unable to locate 'static' at '/home/cromer/Runestone/RunestoneComponents/static'
Hash: 88c4cb11eec9efbdaa47
Version: webpack 4.41.4
Time: 2634ms
Built at: 07/28/2020 9:21:03 PM
Asset Size Chunks Chunk Names
index.html 11 KiB [emitted]
runestone.js 7.81 MiB main [emitted] main
Entrypoint main = runestone.js
[0] multi ./runestone/shortanswer/js/shortanswer.js ./runestone/activecode/js/acfactory.js ./runestone/mchoice/js/mchoice.js ./runestone/fitb/js/fitb.js ./runestone/clickableArea/js/clickable.js ./runestone/dragndrop/js/dragndrop.js ./runestone/timed/js/timed.js ./runestone/parsons/js/parsons.js ./runestone/poll/js/poll.js ./runestone/common/js/user-highlights.js ./runestone/spreadsheet/js/spreadsheet.js ./runestone/tabbedStuff/js/tabbedstuff.js ./runestone/reveal/js/reveal.js ./runestone/datafile/js/datafile.js ./runestone/showeval/js/showEval.js ./runestone/video/js/runestonevideo.js ./runestone/lp/js/lp.js ./runestone/codelens/js/codelens.js ./runestone/webwork/js/webwork.js 244 bytes {main} [built]
[./runestone/activecode/js/acfactory.js] 6.78 KiB {main} [built]
[./runestone/clickableArea/js/clickable.js] 18.3 KiB {main} [built]
[./runestone/codelens/js/codelens.js] 2.97 KiB {main} [built]
[./runestone/common/js/user-highlights.js] 11.6 KiB {main} [built]
[./runestone/datafile/js/datafile.js] 3.12 KiB {main} [built]
[./runestone/dragndrop/js/dragndrop.js] 20.4 KiB {main} [built]
[./runestone/fitb/js/fitb.js] 16.2 KiB {main} [built]
[./runestone/lp/js/lp.js] 8.06 KiB {main} [built]
[./runestone/mchoice/js/mchoice.js] 21.9 KiB {main} [built]
[./runestone/parsons/js/parsons.js] 125 KiB {main} [built]
[./runestone/poll/js/poll.js] 8.49 KiB {main} [built]
[./runestone/reveal/js/reveal.js] 8.76 KiB {main} [built]
[./runestone/shortanswer/js/shortanswer.js] 11.8 KiB {main} [built]
[./runestone/showeval/js/showEval.js] 7.79 KiB {main} [built]
+ 91 hidden modules
WARNING in unable to locate 'static' at '/home/cromer/Runestone/RunestoneComponents/static'
Child html-webpack-plugin for "index.html":
1 asset
Entrypoint undefined = index.html
[./node_modules/html-webpack-plugin/lib/loader.js!./public/index.html] 11.6 KiB {0} [built]
I also tried runestone build --all deploy
and there is still no sharedb.js in the published/fopp/_static folder... Any thoughts on where to look next?
Ok, I think maybe the sharedb.js thing is a red herring.
Are you still getting the component factory error? That is on the assignment tab of the instructors interface?
Do things in the rest of the book look OK?
Shell into the container and look in applications/runestone/errors
Are there a bunch of files in there?
there will be a hard to read stack trace near the top that may give us some clues.
PS, it may be better to debug this on Zoom. I have drop in hours on zoom for devs and authors every wednesday. The details for that meeting are posted in our slack channel. for the link to join.
I'm not getting the same error as before but yes still getting a component factory error. Here's what shows up now. This error only seems to appear when clicking the generate html button on the assignments tab.
There aren't any files in the errors folder... of course haha
I just got on the slack - I'll check in tomorrow
OH!! So -- Error: Runestone build failed: unable to load configuration from runestone
Do you have an applications/runestone/build/preview
folder? You should and it should have a and a file.
If those files are there shell into the container and try to run runestone build
from the preview folder.
I was so focused on the console, I hadn't noticed that part of the error before. I do have the preview folder and I just built it successfully - still getting the same error (cleared cache, different browser, etc).
OK, I think I know whats going on now. in applications/runestone/models/ (or You need a line like this:
settings.python_interpreter = "python3.8"
Where you set the correct version of python. In it gets set to sys.executable which in some cases ends up being nginx !
Success, that did it! Thank you so much for all of your help!
Next comes simulation data. The text continues afterwards.
=====
Lowest calculated barriers found (electronic energies, gas phase; reactants and products apart; closed-shell steps only)

reaction, barrier, reaction energy (kcal/mol)
C=COC.COC[Si](C)(C)C>>COC(C)[O+](C)[CH-][Si](C)(C)C,60.9 ± 0.8,52.1 ± 0.8
C=COC.COC[Si](C)(C)C>>COC[Si](C)(C)CC(C)OC,86.0 ± 0.8,-21.0 ± 0.8
C=C1CNC(ON)O1>>C=C(O)C/N=C/ON,45.4 ± 0.6,3.9 ± 0.6
C=C1CNC(ON)O1>>CC(=O)C/N=C/ON,49.1 ± 0.6,-6.3 ± 0.6
C=C1CNC(ON)O1>>C=C1CN=CO1.NO,50.9 ± 0.6,10.9 ± 0.6
C=C1CNC(ON)O1>>C[C@]12CN[C@H](ON1)O2,65.5 ± 0.6,-11.7 ± 0.6
N=C(Cl)OC1C=N1>>O=C(Cl)NC1C=N1,36.0 ± 0.5,-22.9 ± 0.5
N=C(Cl)OC1C=N1>>ClC1C=N1.N=C=O,39.4 ± 0.5,-6.3 ± 0.5
N=C(Cl)OC1C=N1>>Cl.N#COC1C=N1,40.6 ± 0.5,18.8 ± 0.5
N=C(Cl)OC1C=N1>>[C-]#[N+]COC(=N)Cl,49.0 ± 0.5,-16.6 ± 0.5
N=C(Cl)OC1C=N1>>O=C(Cl)NN1C=C1,52.5 ± 0.5,30.3 ± 0.5
N=C(Cl)OC1C=N1>>N#CCl.N=CC=O,61.0 ± 0.5,-9.4 ± 0.5
N=C(Cl)OC1C=N1>>N=C(Cl)/C=N\C=O,64.8 ± 0.6,-31.6 ± 0.5
N=C(Cl)OC1C=N1>>N#CCl.OC1C=N1,70.6 ± 0.5,19.1 ± 0.5
C=C1CCCN=C(CC)O1>>CCC1=NCCCC(=O)C1,52.6 ± 0.8,-13.0 ± 0.7
C=C1CCCN=C(CC)O1>>CC=C=NCCCC(C)=O,58.0 ± 0.7,12.7 ± 0.7
C=C1CCCN=C(CC)O1>>C=CCC/C=N\C(=O)CC,69.3 ± 0.7,2.2 ± 0.7
C=C1CCCN=C(CC)O1>>C=CC(=C)OC(CC)N=C,69.4 ± 0.7,23.2 ± 0.7
C=C1CCCN=C(CC)O1>>CCC1=N[C@H]2CC[C@@]2(C)O1,89.1 ± 0.7,-7.0 ± 0.7
CP/C(S)=C1\SON1C>>C/N=C1\S(=O)C1(S)PC,23.1 ± 2.1,-24.4 ± 0.6
CP/C(S)=C1\SON1C>>CNC(=S=O)C(=S)PC,25.0 ± 2.1,-52.1 ± 0.6
C=C(C#COC)OCF>>C=C=C=COC.O=CF,48.7 ± 0.6,-4.1 ± 0.7
C=C(C#COC)OCF>>C=C(OCF)C(C)=C=O,64.3 ± 0.6,-44.6 ± 0.6
S=C1SNP2=CC=21>>S=C=C=CP1NS1,31.9 ± 0.5,-0.8 ± 0.5
S=C1SNP2=CC=21>>N=P/C=C1/SC1=S,42.0 ± 2.1,-9.7 ± 0.5
S=C1SNP2=CC=21>>C=C1P=NSC1=S,51.5 ± 0.5,-37.9 ± 0.5
S=C1SNP2=CC=21>>[S+]#CC1=P(=N[S-])C1,56.7 ± 0.5,16.7 ± 2.1
CCCO/N=C(/O)Cl>>CCCONC(=O)Cl,39.5 ± 0.6,-11.6 ± 0.6
CCCO/N=C(/O)Cl>>CCCON=C=O.Cl,44.4 ± 0.6,11.4 ± 0.6
CCCO/N=C(/O)Cl>>C=CC.O=NC(O)Cl,64.6 ± 0.6,33.3 ± 0.6
CC(=O)CCOCC(F)(F)F>>C=CC(C)=O.OCC(F)(F)F,63.2 ± 0.8,14.8 ± 0.8
CC(=O)CCOCC(F)(F)F>>C=C(O)CCOCC(F)(F)F,69.3 ± 0.8,12.1 ± 0.8
CC(=O)CCOCC(F)(F)F>>CC(=O)CCOC=C(F)F.F,79.0 ± 0.8,34.0 ± 0.8
CC(=O)CCOCC(F)(F)F>>CCC(C)=O.O=CC(F)(F)F,89.1 ± 0.8,12.2 ± 0.8
CC(=O)CCOCC(F)(F)F>>CC(=O)CCOC(F)(F)CF,91.8 ± 0.8,2.4 ± 0.8
CC(=O)CCOCC(F)(F)F>>C.O=C=CCOCC(F)(F)F,92.4 ± 0.8,27.1 ± 0.8
CC(=O)CCOCC(F)(F)F>>C=C=O.CCOCC(F)(F)F,93.5 ± 0.8,28.0 ± 0.8
C=CC(=C)OC.COCc1ccncc1>>COC[C@]12C=CN=C[C@H]1CC(OC)=CC2,38.6 ± 1.2,-10.6 ± 1.1
C=CCCOCC=O>>O=C1CCCCOC1,56.5 ± 0.3,-26.2 ± 0.3
C=CCCOCC=O>>C=CCC=O.C=CO,58.8 ± 0.3,10.3 ± 0.3
C=CCCOCC=O>>C=CC=C.O=CCO,69.6 ± 0.3,9.1 ± 0.3
C=CCCOCC=O>>C=CCCO/C=C/O,70.0 ± 0.3,8.2 ± 0.3
C=CCCOCC=O>>C=C=O.C=CCCO,83.9 ± 0.3,10.0 ± 0.3
C=CCCOCC=O>>CC(CC=O)CC=O,97.3 ± 2.0,-24.4 ± 0.3
COCNC(C)=O.O>>COCNC(C)(O)O,43.1 ± 0.6,6.8 ± 0.6
COCNC(C)=O.O>>CC(=O)O.COCN,45.8 ± 0.6,3.1 ± 0.6

-----

Loss of chloromethane, calculated reaction energy and barrier (gas phase, electronic energies; reactants and products apart; closed-shell steps only; from a machine-learned potential)

reaction energy, barrier in kJ/mol
CN(C)COCCl → CCl.CN(C)C=O: -45 ± 2, 371 ± 9
COCS(C)=O.Cl → C=O.CCl.CSO: 39 ± 2, 263 ± 2
C/C=N/C(Cl)(CC)OC → C/C=N/C(=O)CC.CCl: 5 ± 3, 294 ± 3
OCOCCl → CCl.O=CO: -43 ± 1, 352 ± 2
N#CCCOCCl → CCl.N#CCC=O: 38 ± 2, 366 ± 2
CC#CCOCCl → CC#CC=O.CCl: 31 ± 2, 371 ± 2

-----

Computed barriers and reaction energies (electronic energies, gas phase; reactants and products apart; closed-shell steps only)

reactant: COC[C:1]#[C:2]C.c1c[cH:4]cn[cH:3]1
product: COC[C:1]1=[C:2](C)[C@H:4]2C=C[C@@H:3]1N=C2
bonds: formed C1–C3, C2–C4
=====
Now we just gotta fix that audio tour bug - I took at look at it and it looks like it used to look for files locally but got changed to at some point. I could probably fix it on our end but I assume changing that line in the main repo will break the existing audio tours (few as they may be).
var dir =
"" +
eBookConfig.basecourse.toLowerCase() +
//var dir = "../_static/audio/"
Fixed in 5.0.13
What Course are you in thinkcspy - locally hosted server
What Page were you on 4.3 Instances - A Herd Of Turtles (or other audio tour pages)
Describe the bug I'm not entirely sure where to ask this question so if this is the wrong place, please let me know. I've been working on getting a runestone server setup for this fall and I've gotten pretty far but I'm currently stuck on how to get audio tours to work properly. The button shows up but when pressed it does nothing (no error in the browser nor in the server console). At first I assumed this was a problem with the book we're putting together but I just built a fresh copy of thinkcspy on our server and that's not working either so it would seem to me that this is related to the server install.
I tried following the server install guide as best as I could and built a script that takes care of the installation. The script can be found here: and is intended to do a full installation only asking the user to create a database user (it's not the best installation solution but I needed something that could be tested over and over while I sort out any issues like this one). I assume I'm just missing something...
Hopefully someone can take a look and let me know if something looks fishy.
Additional context I've been doing my testing on an ubuntu server 20.04 VM.